
Hitachi Advanced Database Command Reference

17.2.5 Specification patterns for the column structure information options

This subsection explains specification patterns for the column structure information options for each combination of the contents of input data files and the column definition for the table to be processed.


For specification examples of column structure information options, see 17.3.2 Importing table data in CSV format (when the column structure information file is specified) or 17.3.3 Importing table data in fixed-length format.

Organization of this subsection

(1) When the file format of the input data files is CSV

This subsection explains the specification pattern for column structure information options when the file format of the input data files is CSV.

(a) When the sort order of field data items in input data files matches the order of the column definitions for the table to be processed

There is no need to specify a column structure information file if both of the following conditions are satisfied:

  • The number of field data items in input data files matches the number of column definitions for the table to be processed.

  • The sort order of field data items in input data files matches the order in which the columns appear in the table to be processed.

Figure 17‒6: When the sort order of field data items in input data files matches the order of the column definitions for the table to be processed


(b) When the sort order of field data items in input data files does not match the order of the column definitions for the table to be processed

The following figure shows the information to specify in the column structure information options when the sort order of field data items in input data files does not match the order of the column definitions for the table to be processed.

Figure 17‒7: When the sort order of field data items in input data files does not match the order of the column definitions for the table to be processed


Information to be specified in the column structure information options
adbcolumninfo  -n C1  -r 2
adbcolumninfo  -n C2  -r 3
adbcolumninfo  -n C3  -r 1

(c) When the number of field data items in input data files is less than the number of column definitions for the table to be processed

The following figure shows the information to specify in the column structure information options when the number of field data items in input data files is less than the number of column definitions for the table to be processed.

Figure 17‒8: When the number of field data items in input data files is smaller than the number of column definitions for the table to be processed



For details about the actual value to be stored in the target column when the input data is an empty string, see 17.8 Value that is stored for empty-string input data.

Information to be specified in the column structure information options
adbcolumninfo  -n C1  -r 2
adbcolumninfo  -n C2  -r empty_string
adbcolumninfo  -n C3  -r 1

(d) When the number of field data items in input data files is greater than the number of column definitions for the table to be processed

The following figure shows the information to specify in the column structure information options when the number of field data items in input data files is greater than the number of column definitions for the table to be processed.

Figure 17‒9: When the number of field data items in input data files is greater than the number of column definitions for the table to be processed


Information to specify in the column structure information options
adbcolumninfo  -n C1  -r 2
adbcolumninfo  -n C2  -r 4
adbcolumninfo  -n C3  -r 1

Field 3 data is not subject to data import.

(e) When a specific field data item in an input data file is stored in multiple columns of the table to be processed

The following figure shows the information to specify in the column structure information options when a specific field data item in the input data file is stored in multiple columns of the table to be processed.

Figure 17‒10: When a specific field data item in the input data file is stored in multiple columns of the table to be processed


Information to specify in the column structure information options (Example 1)
adbcolumninfo  -n C1  -r 1
adbcolumninfo  -n C2  -r 1
adbcolumninfo  -n C3  -r 2
Information to specify in the column structure information options (Example 2)
adbcolumninfo  -n C1
adbcolumninfo  -n C2  -r 1
adbcolumninfo  -n C3  -r 2

Field 1 data is stored in column C1 both when 1 is specified in the -r option for column C1, and when the -r option is omitted.

(2) When the file format of the input data files is fixed-length

This subsection explains the specification pattern for column structure information options when the file format of the input data files is fixed-length.

(a) When the sort order of field data in the input data files matches the order of the column definitions for the table to be processed

The following figure shows the information to be specified in the column structure information options when the sort order of field data in the input data files matches the order of the column definitions for the table to be processed.

Figure 17‒11: When the sort order of field data in the input data files matches the order of the column definitions for the table to be processed


Information to be specified in the column structure information options
set adb_import_input_record_size = sum-of-the-lengths-in-bytes-of-field-1-data-through-field-3-data-and-of-line-break-codes
adbcolumninfo  -n C1  -p start-position-of-field-1-data,
adbcolumninfo  -n C2  -p start-position-of-field-2-data,
adbcolumninfo  -n C3  -p start-position-of-field-3-data,

(b) When the sort order of field data in the input data files does not match the order of the column definitions for the table to be processed

The following figure shows the information to be specified in the column structure information options when the sort order of field data in the input data files does not match the order of the column definitions for the table to be processed.

Figure 17‒12: When the sort order of field data in the input data files does not match the order of the column definitions for the table to be processed


Information to be specified in the column structure information options
set adb_import_input_record_size = sum-of-the-lengths-in-bytes-of-field-1-data-through-field-3-data-and-of-line-break-codes
adbcolumninfo  -n C1  -p start-position-of-field-2-data,
adbcolumninfo  -n C2  -p start-position-of-field-3-data,
adbcolumninfo  -n C3  -p start-position-of-field-1-data,

(c) When the number of field data items in the input data files is fewer than the number of column definitions for the table to be processed

The following figure shows the information to be specified in the column structure information options when the number of field data items in the input data files is fewer than the number of column definitions for the table to be processed.

Figure 17‒13: When the number of field data items in the input data files is fewer than the number of column definitions for the table to be processed



For details about the actual value to be stored in the target column when the input data is an empty string, see 17.8 Value that is stored for empty-string input data.

Information to be specified in the column structure information options
set adb_import_input_record_size = sum-of-the-lengths-of-field-1-data-and-field-2-data
adbcolumninfo  -n C1  -p start-position-of-field-2-data,
adbcolumninfo  -n C3  -p start-position-of-field-1-data,

The adbcolumninfo operand is not specified for C2.

(d) When the number of field data items in the input data files is greater than the number of column definitions for the table to be processed

The following figure shows the information to be specified in the column structure information options when the number of field data items in the input data files is greater than the number of column definitions for the table to be processed.

Figure 17‒14: When the number of field data items in the input data files is greater than the number of column definitions for the table to be processed


Information to be specified in the column structure information options
set adb_import_input_record_size = sum-of-the-lengths-in-bytes-of-field-1-data-through-field-4-data-and-of-line-break-codes
adbcolumninfo  -n C1  -p start-position-of-field-2-data,
adbcolumninfo  -n C2  -p start-position-of-field-4-data,
adbcolumninfo  -n C3  -p start-position-of-field-1-data,

Field 3 data is not subject to data import.

(e) When specific field data in the input data files is to be stored in multiple columns of the table to be processed

The following figure shows the information to be specified in the column structure information options when specific field data in the input data files is to be stored in multiple columns of the table to be processed.

Figure 17‒15: When specific field data in the input data files is to be stored in multiple columns of the table to be processed


Information to be specified in the column structure information options
set adb_import_input_record_size = sum-of-the-lengths-of-field-1-data-and-field-2-data
adbcolumninfo  -n C1  -p start-position-of-field-1-data,
adbcolumninfo  -n C2  -p start-position-of-field-1-data,
adbcolumninfo  -n C3  -p start-position-of-field-2-data,

Exercise:
Write out the material further on again, unchanged.

Given:
Calculated reactions, lowest barriers found (gas phase, electronic energies; reactants and products apart; closed-shell steps only)

Reactions of CC#CC[N+](=O)[O-]
- C=C=C(C)ON=O: activation energy 42.0 ± 0.5 kcal/mol   energy change 2.1 ± 0.5 kcal/mol  ([2,3] sigmatropic shift)
- CC#C/C=[N+](\[O-])O: activation energy 60.9 ± 0.5 kcal/mol   energy change 7.8 ± 0.5 kcal/mol  ([1,3] hydrogen shift)
- CC#CCON=O: activation energy 62.6 ± 0.5 kcal/mol   energy change 1.4 ± 0.5 kcal/mol  ([1,2] shift of a group)

* * *

Reactions of CC(=N)C1(F)C=NCC1
- C[C@@]1(N)[C@@H]2N=CC[C@@]21F: activation energy 45.4 ± 0.6 kcal/mol   energy change 16.2 ± 0.6 kcal/mol
- CC(=N)C1=CCN=C1.F: activation energy 55.7 ± 0.6 kcal/mol   energy change 4.7 ± 0.6 kcal/mol  (loss of hydrogen fluoride)
- CC(=N)C1=CN=CC1.F: activation energy 62.2 ± 0.6 kcal/mol   energy change 4.9 ± 0.6 kcal/mol  (loss of hydrogen fluoride)
- CC=N.FC1=CN=CC1: activation energy 69.7 ± 0.6 kcal/mol   energy change 28.7 ± 0.6 kcal/mol
- [C-]#[N+]CCC(F)C(C)=N: activation energy 72.5 ± 0.6 kcal/mol   energy change 15.9 ± 0.6 kcal/mol
- CC1=N[C@@H]2NCC[C@]12F: activation energy 87.1 ± 0.6 kcal/mol   energy change 10.0 ± 0.6 kcal/mol

* * *

Reactions of N=CC=O.N=CCl
- N=C(Cl)N/C=C\O: activation energy 42.2 ± 2.1 kcal/mol   energy change -25.9 ± 0.5 kcal/mol
- NC(Cl)NC=C=O: activation energy 45.4 ± 0.5 kcal/mol   energy change -9.3 ± 0.5 kcal/mol  (addition)
- ClC1NNC=CO1: activation energy 47.1 ± 0.5 kcal/mol   energy change 2.0 ± 0.5 kcal/mol  ([4+2] cycloaddition)
- N=C=COC(N)Cl: activation energy 48.0 ± 0.5 kcal/mol   energy change 5.5 ± 0.5 kcal/mol  (addition)
- NC(Cl)/N=C/C=O: activation energy 49.0 ± 0.5 kcal/mol   energy change -16.3 ± 0.5 kcal/mol  (addition)
- ClC1NC=CON1: activation energy 50.6 ± 0.5 kcal/mol   energy change 18.6 ± 0.5 kcal/mol  ([4+2] cycloaddition)
- N=CC(=O)NCCl: activation energy 56.0 ± 0.5 kcal/mol   energy change -31.7 ± 0.5 kcal/mol  (addition)

* * *

Reactions of CSCC#N.S=C1C=NC2=CC2=N1
- CSCc1ncc2c#[n+]cc([S-])n12: activation energy 21.0 ± 0.9 kcal/mol   energy change -43.3 ± 2.3 kcal/mol
- CSCC1=NC23C=C2N=CC(=N3)S1: activation energy 32.8 ± 0.9 kcal/mol   energy change 21.4 ± 0.9 kcal/mol  ([4+2] cycloaddition)

* * *

Reactions of C=CC(CN)OC(F)=S
- NC/C=C/CSC(=O)F: activation energy 23.3 ± 0.6 kcal/mol   energy change -18.9 ± 0.6 kcal/mol  ([3,3] sigmatropic shift)
- C=C/C=C/N.O=C(F)S: activation energy 32.3 ± 0.6 kcal/mol   energy change -2.5 ± 0.6 kcal/mol
- NC[C@@H]1C[C@H]1SC(=O)F: activation energy 44.8 ± 0.6 kcal/mol   energy change -13.2 ± 0.6 kcal/mol
- C/C=C/OC(F)=S.C=N: activation energy 50.4 ± 0.6 kcal/mol   energy change 21.5 ± 0.6 kcal/mol
- NC[C@@H]1C=C[C@@](F)(S)O1: activation energy 76.7 ± 0.6 kcal/mol   energy change -8.3 ± 0.6 kcal/mol

* * *

Reactions of CO[C@@]1(C)S[C@H](O)N=N[C@H]1C
- CO[C@@](C)(SC=O)[C@H](C)N=N: activation energy 42.3 ± 0.8 kcal/mol   energy change 0.5 ± 0.8 kcal/mol
- CO[C@@](C)(S)[C@H](C)/N=N\C=O: activation energy 50.6 ± 0.8 kcal/mol   energy change 4.3 ± 0.8 kcal/mol
- COC1(C)SC=NN=C1C.O: activation energy 58.1 ± 0.8 kcal/mol   energy change -2.2 ± 0.8 kcal/mol  (loss of water)

* * *

Reactions of CSN(C)C/C(C)=C(/C)N
- C=C(C)C(C)N.C=NSC: activation energy 57.0 ± 0.7 kcal/mol   energy change 19.0 ± 0.7 kcal/mol
- CSN(C)CC(C)C(C)=N: activation energy 77.7 ± 0.7 kcal/mol   energy change -2.4 ± 0.7 kcal/mol

Solution:
Calculated reactions, lowest barriers found (gas phase, electronic energies; reactants and products apart; closed-shell steps only)

Reactions of CC#CC[N+](=O)[O-]
- C=C=C(C)ON=O: activation energy 42.0 ± 0.5 kcal/mol   energy change 2.1 ± 0.5 kcal/mol  ([2,3] sigmatropic shift)
- CC#C/C=[N+](\[O-])O: activation energy 60.9 ± 0.5 kcal/mol   energy change 7.8 ± 0.5 kcal/mol  ([1,3] hydrogen shift)
- CC#CCON=O: activation energy 62.6 ± 0.5 kcal/mol   energy change 1.4 ± 0.5 kcal/mol  ([1,2] shift of a group)

* * *

Reactions of CC(=N)C1(F)C=NCC1
- C[C@@]1(N)[C@@H]2N=CC[C@@]21F: activation energy 45.4 ± 0.6 kcal/mol   energy change 16.2 ± 0.6 kcal/mol
- CC(=N)C1=CCN=C1.F: activation energy 55.7 ± 0.6 kcal/mol   energy change 4.7 ± 0.6 kcal/mol  (loss of hydrogen fluoride)
- CC(=N)C1=CN=CC1.F: activation energy 62.2 ± 0.6 kcal/mol   energy change 4.9 ± 0.6 kcal/mol  (loss of hydrogen fluoride)
- CC=N.FC1=CN=CC1: activation energy 69.7 ± 0.6 kcal/mol   energy change 28.7 ± 0.6 kcal/mol
- [C-]#[N+]CCC(F)C(C)=N: activation energy 72.5 ± 0.6 kcal/mol   energy change 15.9 ± 0.6 kcal/mol
- CC1=N[C@@H]2NCC[C@]12F: activation energy 87.1 ± 0.6 kcal/mol   energy change 10.0 ± 0.6 kcal/mol

* * *

Reactions of N=CC=O.N=CCl
- N=C(Cl)N/C=C\O: activation energy 42.2 ± 2.1 kcal/mol   energy change -25.9 ± 0.5 kcal/mol
- NC(Cl)NC=C=O: activation energy 45.4 ± 0.5 kcal/mol   energy change -9.3 ± 0.5 kcal/mol  (addition)
- ClC1NNC=CO1: activation energy 47.1 ± 0.5 kcal/mol   energy change 2.0 ± 0.5 kcal/mol  ([4+2] cycloaddition)
- N=C=COC(N)Cl: activation energy 48.0 ± 0.5 kcal/mol   energy change 5.5 ± 0.5 kcal/mol  (addition)
- NC(Cl)/N=C/C=O: activation energy 49.0 ± 0.5 kcal/mol   energy change -16.3 ± 0.5 kcal/mol  (addition)
- ClC1NC=CON1: activation energy 50.6 ± 0.5 kcal/mol   energy change 18.6 ± 0.5 kcal/mol  ([4+2] cycloaddition)
- N=CC(=O)NCCl: activation energy 56.0 ± 0.5 kcal/mol   energy change -31.7 ± 0.5 kcal/mol  (addition)

* * *

Reactions of CSCC#N.S=C1C=NC2=CC2=N1
- CSCc1ncc2c#[n+]cc([S-])n12: activation energy 21.0 ± 0.9 kcal/mol   energy change -43.3 ± 2.3 kcal/mol
- CSCC1=NC23C=C2N=CC(=N3)S1: activation energy 32.8 ± 0.9 kcal/mol   energy change 21.4 ± 0.9 kcal/mol  ([4+2] cycloaddition)

* * *

Reactions of C=CC(CN)OC(F)=S
- NC/C=C/CSC(=O)F: activation energy 23.3 ± 0.6 kcal/mol   energy change -18.9 ± 0.6 kcal/mol  ([3,3] sigmatropic shift)
- C=C/C=C/N.O=C(F)S: activation energy 32.3 ± 0.6 kcal/mol   energy change -2.5 ± 0.6 kcal/mol
- NC[C@@H]1C[C@H]1SC(=O)F: activation energy 44.8 ± 0.6 kcal/mol   energy change -13.2 ± 0.6 kcal/mol
- C/C=C/OC(F)=S.C=N: activation energy 50.4 ± 0.6 kcal/mol   energy change 21.5 ± 0.6 kcal/mol
- NC[C@@H]1C=C[C@@](F)(S)O1: activation energy 76.7 ± 0.6 kcal/mol   energy change -8.3 ± 0.6 kcal/mol

* * *

Reactions of CO[C@@]1(C)S[C@H](O)N=N[C@H]1C
- CO[C@@](C)(SC=O)[C@H](C)N=N: activation energy 42.3 ± 0.8 kcal/mol   energy change 0.5 ± 0.8 kcal/mol
- CO[C@@](C)(S)[C@H](C)/N=N\C=O: activation energy 50.6 ± 0.8 kcal/mol   energy change 4.3 ± 0.8 kcal/mol
- COC1(C)SC=NN=C1C.O: activation energy 58.1 ± 0.8 kcal/mol   energy change -2.2 ± 0.8 kcal/mol  (loss of water)

* * *

Reactions of CSN(C)C/C(C)=C(/C)N
- C=C(C)C(C)N.C=NSC: activation energy 57.0 ± 0.7 kcal/mol   energy change 19.0 ± 0.7 kcal/mol
- CSN(C)CC(C)C(C)=N: activation energy 77.7 ± 0.7 kcal/mol   energy change -2.4 ± 0.7 kcal/mol